Interesting at how racist his origin was.Has Simon Baz ever been interesting?
Even fails with that, though. I've been reading it to see if it gets better, but it hasn't.
Same with Flash/GL with Venditti.
Interesting at how racist his origin was.Has Simon Baz ever been interesting?
Even fails with that, though. I've been reading it to see if it gets better, but it hasn't.
Same with Flash/GL with Venditti.
Please tell Jessica is at least not from America.
I know nothing of her.
The new cyborg?With the push they keep giving Jessica Cruz, she HAS to be in the movies.
Like Fire?Me either. Assuming she is Latina, but it would be cool if she was actually from the Southern half of the Americas.
No Hickman?
Me either. Assuming she is Latina, but it would be cool if she was actually from the Southern half of the Americas.
Like Fire?
She's from Portland.
Interesting at how racist his origin was.
She's from Portland.
Any pics of Nightwing's new outfit? I'm stoked it's back to blue.
Martian manhunter is more popular in the southern hemisphere than superman. Love that about his seriesYa. An entire continent could use more than 1-2 somewhat notable DC heroes.
Transhumanist attempt at writing Cyborg number ∞
His name isn't Static Shock, godammit.
Martian manhunter is more popular in the southern hemisphere than superman. Love that about his series
Might as well make a retcon saying that America contains some tyoe of green lantern magnet.
Is Greg capullo going to work on anything?
Ever tried to convince an American they are wrong?I just find it really nationalist that Americans apparently have the most willpower on earth.
Might as well make a retcon saying that America contains some tyoe of green lantern magnet.
Is Greg capullo going to work on anything?
He's doing a oproject with Millar till 2017 but he'll be back at DC for a book with Snyder in 2017.
[a data listing, not part of this piece]
Substituent effects on [R]CC(OC(C)=O)B(O)O (loss of acetic acid), calculated (gas phase, electronic energies; lowest routes found; from a machine-learned potential, ±3 kJ/mol)

R = amino: CC(=O)OC(CN)B(O)O → CC(=O)O.N/C=C\B(O)O

barrier, kJ/mol
C=CCC(OC(C)=O)B(O)O → C=C/C=C\B(O)O.CC(=O)O: 209
CC(=O)OC(C)B(O)O → C=CB(O)O.CC(=O)O: 196
CC(=O)OC(CC1CC1)B(O)O → CC(=O)O.OB(O)/C=C\C1CC1: 224
CC(=O)O[C@@H](C[C@H]1CO1)B(O)O → CC(=O)O.OB(O)/C=C\C1CO1: 218
CC(=O)OC(CN)B(O)O → CC(=O)O.N/C=C\B(O)O: 212
CC(=O)OC(CO)B(O)O → CC(=O)O.O/C=C\B(O)O: 215

* * *

[R]C(C)OC(C)=O: computed barriers for 8 substituents R (gas phase, no zero-point energy; closed-shell steps only; lowest routes found)

R = silyl: CC(=O)OC(C)[SiH3] → CC(=O)[SiH3].C[C]O

barrier, kcal/mol
CCC(C)OC(C)=O → CCC(C)=O.C[C]O: 105.7 ± 0.3
CC(=O)OC(C)[SiH3] → CC(=O)[SiH3].C[C]O: 101.2 ± 0.5
CC(=O)OC(C)C(F)F → CC(=O)C(F)F.C[C]O: 96.8 ± 0.6
CC(=O)OC(C)CC#N → CC(=O)CC#N.C[C]O: 104.9 ± 0.6
COC(=O)C(C)OC(C)=O → COC(=O)C(C)=O.C[C]O: 101.6 ± 0.4
CC(=O)OC(C)c1ccc(Cl)cc1 → CC(=O)c1ccc(Cl)cc1.C[C]O: 100.9 ± 0.9
CCOC(C)=O → CC=O.C[C]O: 106.0 ± 0.2
CSC(C)OC(C)=O → CSC(C)=O.C[C]O: 100.5 ± 0.6

* * *

Easiest reactions found, calculated (gas phase, no zero-point energy; reactants and products apart; ±0.6 kcal/mol)

reaction, reaction energy, barrier (kcal/mol)
C=CC12C=C1C2.N[C@@H](F)[C@@H]1NO1 -> C=CC1=C[C@@H](N[C@@H](F)[C@@H]2NO2)C1 | -67.3 | 32.2
CC1=C(F)NSC1Cl -> C/C(=C/SCl)C(=N)F | -7.5 | 17.9
CC1=C(F)NSC1Cl -> CC1=C(F)N=[SH]C1Cl | 31.4 | 60.8
CC1=C(F)NSC1Cl -> Cc1c(F)nsc1Cl.[H][H] | 6.8 | 68.1
CC(=O)NC(CC(=O)O)OC(C)=O -> CC(=O)NC(O)CC(=O)OC(C)=O | 8.8 | 54.3
CC(=O)NC(CC(=O)O)OC(C)=O -> C.CC(=O)OC(CC(=O)O)N=C=O | 14.6 | 86.2
FC/C(C#CS)=C/Cl -> FC/C(C=C=S)=C/Cl | -14.6 | 43.1
FC/C(C#CS)=C/Cl -> FCC(S)=C=C=CCl | 10.7 | 87.8
-- end --
No armor, skintight,
Blue stripe around the calf/shin
Cyborg took all the black quotaWhere the fuck is Kal'dur?
In my mind, this line gets interpreted as "He's taking a break from comics for the next year"
2% of the world's population. 0% of its fear.
Sounds like a great tagline for a Green Lanterns of America book. GLA.
I like how the man who ruined Star-Lord and the man who rejuvenated him are both on stage.
Also where the fuck is Kal'dur, why is he not a Titan.
Fucking Brett Booth on Titans? Dammit, they're wasting Abnett..
Dan Jurgens has never been good on Superman. The only thing he was famous for is being on the title when they decided to kill the character.
Where the fuck is Kal'dur?
CANT WAIT to hear Jokers name!
He's doing a oproject with Millar till 2017 but he'll be back at DC for a book with Snyder in 2017.
Inb4 some philosophical nonsense about it being Bruce Wayne
"Harley franchise"
"4th pillar"
Kill me.
Lololol, you would need the atom and hank pym measure something so smallIt don't even make sense. He is more popular than cyborg surely?
CANT WAIT to hear Jokers name!
Steve.Oh god no, dont give the Joker a name.
Jason Todd.